Why You Should Be Repurposing Content
In this post, we’re going to share the benefits of repurposing content and discuss how to repurpose content effectively, including sharing our tips on repurposing blog content and repurposing content for social media.
When it comes to creating quality content, you don’t always have to brainstorm brand new ideas. Oftentimes, you already have some superb pieces of content published that can be refreshed and repackaged for different platforms or audiences. This is called repurposing content.
Repurposing content is an effective tactic for improving SEO, brand awareness, audience engagement and your content strategy.
In this post, we’re going to share the benefits of repurposing content and discuss how to repurpose content effectively, including sharing our tips on repurposing blog content and repurposing content for social media.
What is Repurposing Content?
Repurposing content is when you recycle and repackage existing pieces of content to better suit different platforms or audiences.
[simulation data, not part of this page]
=====
Loss of carbon dioxide: 6 computed examples (gas phase, electronic energies; products apart; closed-shell steps only; ±0.5 kcal/mol)

(reaction energy, barrier; kcal/mol)
- C[C@H](O)[C@H](O)CC(=O)O → C[C@@H](O)[C@H](C)O.O=C=O: -4.9, 77.2
- CC(=O)C[C@H](O)[C@H](O)CC(=O)O → CC(=O)C[C@H](O)[C@@H](C)O.O=C=O: -2.6, 77.3
- O=C(O)CC[C@H](O)[C@H](O)CO → CC[C@H](O)[C@H](O)CO.O=C=O: -4.5, 79.7
- C#CC[C@H](O)[C@@H](O)CC(=O)O → C#CC[C@H](O)[C@H](C)O.O=C=O: -4.1, 80.1
- C=CC[C@H](O)[C@H](O)CC(=O)O → C=CC[C@H](O)[C@@H](C)O.O=C=O: -3.6, 81.1
- O=C(O)C(=O)NCO → O=C=O.O=CNCO: -6.5, 81.7
=====
The page goes on here.
For example, you may transform a blog post into a how-to video tutorial or an eye-catching infographic. Or, you may take a detailed FAQ site page and transform it into a snappy Instagram story highlight.
Repurposing content is not about copying and pasting content from one platform to the next. Nor is it just a case of republishing an old blog post. Repurposed content needs to be thoughtfully tailored – whether that’s for a new medium, a new platform, a new audience, or all three.
Why Should You Be Repurposing Content?
Repurposing content should be factored into your content plan because it offers great potential for your brand, and here are five reasons why:
Good for SEO
Repurposing content will help to give you an SEO boost. By sharing content with similar themes across different platforms, you increase the likelihood of generating organic search traffic.
When you repurpose content, you have the opportunity to target specific keywords, curate quality backlinks to your site, and signal to Google that you’re a knowledgeable, authoritative information source.
Reach a Wider Audience
Repurposing content for social media and other platforms improves your chances of reaching a wider audience. You may even reach groups of people that you hadn’t realised would take an interest in your content or your brand.
You may want to tap into audiences who have different preferred styles of learning. Some people might not want to read a 1,500-word blog post, and are instead drawn in by an easily digestible infographic.
Also, you can recycle your content to target different buyer personas. As a company, you’re likely to have created more than one buyer persona, so it’s worth repurposing your best pieces of content in ways that will connect with each of them.
Increase Brand Awareness & Reinforce Brand Message
Another advantage of repurposing content is that it helps to increase your brand awareness. By maximising the use of multiple channels, you have extra potential to raise your brand’s profile with a wider group of people.
Recycling high-quality content for a multitude of platforms enables you to boost your online presence. In turn, it increases your chances of being seen and staying in the minds of potential customers. And, in time, this could improve your conversion rate.
-- a table of results --
<<<
Computed activation energies (gas phase, electronic energies; relative to separate molecules; closed-shell steps only; ±0.8 kcal/mol)

{
  "reactant": "C/N=N/C.OC#CC1CC1",
  "reactions_kcal_mol": [
    {
      "product": "CNN(C)C(=C=O)C1CC1",
      "barrier": 6.9,
      "type": "addition"
    },
    {
      "product": "C=NN(C)/C(=C/O)C1CC1",
      "barrier": 39.1,
      "type": "addition"
    }
  ]
}

{
  "reactant": "C=CC1CSP1.NC(O)SNO",
  "reactions_kcal_mol": [
    {
      "product": "C[C@H](ONS[C@@H](N)O)[C@@H]1CSP1",
      "barrier": 44.4,
      "type": "addition"
    },
    {
      "product": "N[C@H](O)SN(O)CC[C@@H]1CSP1",
      "barrier": 52.8,
      "type": "addition"
    },
    {
      "product": "N[C@H](O)SNOCC[C@H]1CSP1",
      "barrier": 52.9,
      "type": "addition"
    },
    {
      "product": "C=CCCSPONSC(N)O",
      "barrier": 57.1
    },
    {
      "product": "ONS[C@H](O)NCC[C@H]1CSP1",
      "barrier": 57.2,
      "type": "addition"
    },
    {
      "product": "ONS[C@H](O)NCC[C@@H]1CSP1",
      "barrier": 58.6,
      "type": "addition"
    },
    {
      "product": "C=CCCSPOC(N)SNO",
      "barrier": 58.8
    }
  ]
}
>>>
Communicating similar, tailored pieces of content across different platforms helps to reinforce your brand’s messaging and voice. This repetition helps to increase the potential of people remembering your voice, and then acting upon it.
“Delivering your message in different ways, over time, not only increases retention and impact, but it gives you the chance to describe what you’re doing from several angles”.
Time Effective
We love the idea of repurposing content because it’s an effective way to save time while sustaining high-quality.
You’ve already spent hours establishing the core of your content piece and thoughtfully strung together expert insight and ideas. So, by adapting your existing, best pieces of material to produce a variety of more content, you maximise your time without compromising on quality or results. Win-win.
Multi-Channel Marketing
Adapting your best content for consumption on different platforms is a good idea for reaching wider audiences, increasing brand awareness and strengthening brand voice. But, have you considered how working with different media across different channels is a good idea for content creators?
Repurposing content in various formats, and tailoring it to suit different platforms and audiences, helps you to develop your skills and expertise across multiple channels. This will enable you to become more confident and coherent in delivering your brand message, and more resourceful in marketing it to different groups of people.
How to Repurpose Content
Now that you understand what we mean by repurposing content, and why it’s a good idea, you’re probably wondering what are the best practises when it comes to how to repurpose content.
Firstly, take a look at, and prioritise, your top-performing content and your evergreen content. You can be confident that these pieces are high-quality and timeless and, in turn, can be repurposed into other high-quality and timeless pieces of content.
Next, consider how your content can be transformed into other formats. You’ll want to keep in mind that people differ in how they prefer to learn and in what platforms they tend to engage with.
Pasted in at this point: a data listing
Isomers, calculated energies in eV (gas phase, electronic energies; best shapes found; from a machine-learned potential)

N#CCC1C=C([O-])C=C(c2cccs2)C1=O  0.00
N#CCC1([O-])C=CC(=O)C=C1c1cccs1  0.18 ± 0.05
N#C[C@@H]1C(c2cccs2)=CC(=O)C=C[C@H]1[O-]  1.05 ± 0.05
N#CCC(=O)/C=C\C(=O)C=C=C=C/C=C\[S-]  1.88 ± 0.05

COC(F)(CO)C(C)(C)C  0.00
COCC(C)(O)C(C)(C)F  0.04 ± 0.03
COC(C)(CO)C(C)(C)F  0.15 ± 0.03

CC1(O)C=NCO1  0.00
CC(=O)/C=N\CO  0.52 ± 0.02
C=N/C=C(/O)CO  0.88 ± 0.02
C=C(O)/C=N\CO  0.89 ± 0.02

BNCNC(C)=O  0.00
[BH3-]N/C=[NH+]\C(C)=O  1.13 ± 0.02
[BH3-]/[NH+]=C/N=C(\C)O  1.61 ± 0.02


Calculated reactions, lowest barriers found (electronic energies, gas phase; products apart; closed-shell steps only)

Reactions of C[C@H](O)[C@@H](O)S(C)(=O)=O
  CC1OS(C)(=O)(O)C1O   activation energy 230 ± 3 kJ/mol; ΔE 208 ± 3 kJ/mol
  CC(O)C(O)=S(C)(=O)O   activation energy 291 ± 3 kJ/mol; ΔE 237 ± 3 kJ/mol  ([1,3] hydrogen shift)
  C=S(=O)(O)C(O)C(C)O   activation energy 296 ± 3 kJ/mol; ΔE 201 ± 3 kJ/mol  ([1,3] hydrogen shift)
  C/C(O)=C\S(C)(=O)=O.O   activation energy 365 ± 3 kJ/mol; ΔE 57 ± 3 kJ/mol  (loss of water)

Reactions of NCC(O)CO
  N/C=C/CO.O   activation energy 306 ± 2 kJ/mol; ΔE 50 ± 2 kJ/mol  (loss of water)
  [NH3+]C[C-](O)CO   activation energy 308 ± 2 kJ/mol; ΔE 295 ± 2 kJ/mol  ([1,3] hydrogen shift)
  NC/C=C/O.O   activation energy 320 ± 2 kJ/mol; ΔE 57 ± 2 kJ/mol  (loss of water)
  C=C(O)CN.O   activation energy 321 ± 2 kJ/mol; ΔE 34 ± 2 kJ/mol  (loss of water)
  CO.NCC=O   activation energy 370 ± 2 kJ/mol; ΔE 83 ± 2 kJ/mol  (loss of methanol)
  NCC(=O)CO.[H][H]   activation energy 378 ± 2 kJ/mol; ΔE 96 ± 2 kJ/mol  (loss of hydrogen)
  C=O.NCCO   activation energy 423 ± 2 kJ/mol; ΔE 96 ± 2 kJ/mol  (loss of formaldehyde)

Reactions of OCC(O)CF
  C=C(O)CO.F   activation energy 294 ± 2 kJ/mol; ΔE 39 ± 2 kJ/mol  (loss of hydrogen fluoride)
  F.O=CCCO   activation energy 309 ± 2 kJ/mol; ΔE 11 ± 2 kJ/mol  (loss of hydrogen fluoride)
  C=C(O)CF.O   activation energy 315 ± 2 kJ/mol; ΔE 45 ± 2 kJ/mol  (loss of water)
  FCC1CO1.O   activation energy 319 ± 2 kJ/mol; ΔE 115 ± 2 kJ/mol  (loss of water)
  O.OC/C=C/F   activation energy 324 ± 2 kJ/mol; ΔE 68 ± 2 kJ/mol  (loss of water)
  O.OC/C=C\F   activation energy 324 ± 2 kJ/mol; ΔE 69 ± 2 kJ/mol  (loss of water)
  O.O/C=C/CF   activation energy 325 ± 2 kJ/mol; ΔE 50 ± 2 kJ/mol  (loss of water)
  O=CC(O)CF.[H][H]   activation energy 396 ± 2 kJ/mol; ΔE 113 ± 2 kJ/mol  (loss of hydrogen)
  CO.O=CCF   activation energy 398 ± 2 kJ/mol; ΔE 93 ± 2 kJ/mol  (loss of methanol)
  C=O.OCCF   activation energy 436 ± 2 kJ/mol; ΔE 95 ± 2 kJ/mol  (loss of formaldehyde)
  CF.O=CCO   activation energy 449 ± 2 kJ/mol; ΔE 74 ± 2 kJ/mol  (loss of fluoromethane)

Reactions of C[C@H](O)[C@@H](O)OC(F)(F)F
  CC(O)C=O.OC(F)(F)F   activation energy 188 ± 3 kJ/mol; ΔE 47 ± 3 kJ/mol
  C/C(O)=C/O.OC(F)(F)F   activation energy 213 ± 3 kJ/mol; ΔE 70 ± 3 kJ/mol
  C=CC(O)OC(F)(F)F.O   activation energy 312 ± 3 kJ/mol; ΔE 77 ± 3 kJ/mol  (loss of water)
  C/C=C(/O)OC(F)(F)F.O   activation energy 330 ± 3 kJ/mol; ΔE 77 ± 3 kJ/mol  (loss of water)
  C/C(O)=C\OC(F)(F)F.O   activation energy 349 ± 3 kJ/mol; ΔE 81 ± 3 kJ/mol  (loss of water)
  CC=O.O.[CH]OC(F)(F)F   activation energy 361 ± 3 kJ/mol; ΔE 404 ± 3 kJ/mol
  CCO.O=COC(F)(F)F   activation energy 414 ± 3 kJ/mol; ΔE 61 ± 3 kJ/mol  (loss of ethanol)
  CC=O.OCOC(F)(F)F   activation energy 421 ± 3 kJ/mol; ΔE 80 ± 3 kJ/mol  (loss of acetaldehyde)
If you’re repurposing blog content, there are many avenues you can explore:
- A collection of articles could be repurposed as an e-book, giving avid readers long-form content in a helpful, single resource.
- The key statistics in a blog post could be repurposed as an infographic, for visual learners to absorb a quick summary.
- A ‘how-to’ blog post could be repurposed as a short video for people who learn best from listening to the experts.
And, if you’re keen on repurposing content for social media, these are some of our favourite ideas:
- Infographics perform well on Pinterest, a very visual platform, so consider repurposing a listicle into a Pinterest-friendly infographic.
- Take the key points from a blog post and repurpose them as an informative thread on Twitter for those who want bite-size, educational content.
- Use Canva to create eye-catching visuals with quotes, facts or figures that can be easily shared on Instagram.
Before you publish your repurposed content, make sure to give the original content a refresh. Are there any figures you can update? Are there any links you need to change or add? Take that extra time to make your content as current as possible.
Hopefully, you now have a better understanding of how to repurpose content effectively, and why repurposing content should be a fundamental part of your content strategy.
For more advice on content and digital marketing, have a read of our blog or get in touch with us today.